Warhammer 40K: Eternal Crusade never quite lived up to its initial expectations and received mixed reviews from Steam and negative current reviews. The developers announced that the game would begin at sunset in June, leading to a complete shutdown a few days later. The concept has always had a lot of potentials, and Eternal Crusade was fun in the early betas, but the developers never managed to iron out major flaws or provide the polish needed to work as a multiplayer shooter. Warhammer 40K: Eternal Crusade wanted to break player-versus-player combat and offered players an environment section that could be killed by teams of up to five players descending on a number of installations overrun by AI-controlled tyrants in Lair- and Horde-mode.
Once a player faction reaches this threshold, the end of the 10-day window for their victory text will be their defeat text. In a way, it’s bittersweet that a game I love to hate has managed to hold out for five years. But here we are, and the game will go on for a few more months. As part of the total closure a few days ago, all personal data related to the game has been removed. As with the original board game, players are allowed to throw in toads in the regular game. Plans for a console version released by Bandai Namco have not been implemented.

A sci-fi online third-person shooter video game based on Warhammer 40K Universe, the player-versus-player online multiplayer action shooter gameplay takes place on the Arkhanona planet. There are a few 40K first-person shooters, but not many games where you get the dew-mech-loving weebs of the area. The greatest way to see the history of Eternal Crusade is to read the prehistory presented in the recurring 10-day battles of the Games.
In January 2016, it was planned to release a later Warhammer 40K Universe-based sci-fi online shooter video game for the PlayStation 4 and Xbox One. If you wanted a version of the board game with single-player mode thanks to patch enhancements such as the ability to speed up the Terminator so that you don’t need as long to defeat the Space Hulk in the end, you could be a space marine.
/*
Calculated reactions (gas phase, no zero-point energy; closed-shell steps only; machine-learned potential)

COC(=N)C#CCNN

| product | barrier (kcal/mol) |
|---|---|
| COC(=N)C#CC=N.N | 59.6 ± 0.6 |
| C#CC(=N)OC.C=NN | 72.8 ± 0.6 |
| C#CCNN.COC#N | 106.4 ± 0.6 |

---

CC1(C)CC(C)(C)OCN1

| product | barrier (kcal/mol) |
|---|---|
| C=NC(C)(C)CC(C)(C)O | 61.5 ± 0.7 |
| C=C(C)CC(C)(C)OCN | 75.9 ± 0.7 |
| CC(C)CC(C)(C)NC=O | 90.8 ± 2.1 |

---

C=C(O)/N=C(\C)C(S)CC

| product | barrier (kcal/mol) |
|---|---|
| CC[C@H](S)[C@]1(C)CC(O)=N1 | 38.0 ± 0.7 |
| CCC(S)/C(C)=N/C(C)=O | 55.2 ± 0.7 |
| C=C(O)N/C(C)=C(/S)CC | 65.3 ± 0.7 |
| C[C@H]1CC(O)=N[C@H](C)[C@@H]1S | 76.1 ± 2.1 |
| C=C(O)/N=C(\C)C=S.CC | 80.5 ± 0.7 |

---

O[C@]1(Br)OCCC[C@@H]1Cl

| product | barrier (kcal/mol) |
|---|---|
| Br.O=C1OCCCC1Cl | 17.4 ± 0.7 |
| O=C(Br)C(Cl)CCCO | 49.1 ± 0.6 |
| O=C(O)C(Cl)CCCBr | 53.4 ± 0.7 |

---

NCC1(F)C=N1

| product | barrier (kcal/mol) |
|---|---|
| [C-]#[N+]C(F)CN | 44.8 ± 0.4 |
| NCC1=NC1F | 47.8 ± 0.4 |
| N#CC(F)CN | 55.5 ± 0.5 |
| N=CC1(F)CN1 | 57.8 ± 2.0 |
| F[C@]12CN[C@H]1N2 | 61.4 ± 0.5 |
| C=N.FC1=NC1 | 65.6 ± 0.5 |
| C=N.FC1=CN1 | 78.1 ± 0.4 |

---

O=C[C@H]1C=C(F)[C@H](O)O1

| product | barrier (kcal/mol) |
|---|---|
| O=C/C(F)=C\C(O)C=O | 47.7 ± 0.6 |
| C=O.Oc1occc1F | 58.9 ± 0.7 |
| OC1=C(F)[C@@H]2[C@H](O)[C@@H]2O1 | 59.7 ± 0.7 |
| O.O=Cc1cc(F)co1 | 62.7 ± 0.7 |
| O/C=C1\C=C(F)C(O)O1 | 69.5 ± 0.6 |
| O=C[C@H]1C[C@]2(F)O[C@@H]2O1 | 72.0 ± 0.6 |

---

C=C=C1C=CC1(CO)N=S

| product | barrier (kcal/mol) |
|---|---|
| OCC1=N\SCC#C/C=C\1 | 9.3 ± 2.1 |
| C=C=C=C/C=C(\CO)N=S | 25.1 ± 2.2 |
| C=C=C1C=CC12COSN2 | 47.6 ± 2.1 |

---

C[C@H]1[C@@H](Br)CC[C@H]1C

| product | barrier (kcal/mol) |
|---|---|
| Br.C[C@H]1C=CC[C@H]1C | 53.3 ± 0.6 |

---

C[C@H](O)C[C@H](N)CC=O

| product | barrier (kcal/mol) |
|---|---|
| C=CO.CC(O)CC=N | 44.0 ± 0.6 |
| CC(O)C/C=C\C=O.N | 52.2 ± 0.6 |
| C=CO.CC(O)/C=C/N | 53.2 ± 0.6 |
| C=C(N)CC(C)O.C=O | 56.2 ± 0.6 |
| C[C@H](O)C[C@H](N)/C=C/O | 71.2 ± 0.6 |
| C/C=C\C(N)CC=O.O | 72.5 ± 0.6 |
| C=CCC(N)CC=O.O | 74.0 ± 0.6 |
| C[C@]1(O)C[C@H](N)C[C@@H]1O | 78.8 ± 0.6 |
| CC(O)CC=N.CC=O | 99.3 ± 0.6 |
| CC(C)O.N=CCC=O | 107.4 ± 0.6 |

---

CC/C=C(/C[SiH3])N=O

| product | barrier (kcal/mol) |
|---|---|
| C/C=C/C(C[SiH3])=[NH+]/[O-] | 34.1 ± 0.6 |
| CC/C=C(/C[SiH2-])[NH+]=O | 47.9 ± 2.1 |
| CCCC(C[SiH2-])=[N+]=O | 49.9 ± 2.1 |
| CCCC1=NO[SiH2]C1 | 54.4 ± 0.6 |
| CC1CC(C[SiH3])=NO1 | 59.1 ± 0.6 |
| [SiH3]CC1=NOCCC1 | 74.5 ± 0.6 |

---

COC1(O)CC1(C)C

| product | barrier (kcal/mol) |
|---|---|
| CC1(C)CC1=O.CO | 49.8 ± 0.4 |
| COC(=O)C(C)(C)C | 51.7 ± 0.3 |
| C=C(O)C(C)(C)OC | 71.7 ± 2.0 |
| COC1=CC1(C)C.O | 82.6 ± 0.4 |

---

CC(Br)=C=CS

| product | barrier (kcal/mol) |
|---|---|
| Br.CC#CC=S | 31.0 ± 0.4 |
| CC#CC(S)Br | 43.7 ± 2.0 |
| C/C(Br)=C/C=S | 43.8 ± 0.4 |
| C/C(Br)=C\C=S | 46.2 ± 0.4 |
| CC1=C(Br)C1S | 53.0 ± 2.0 |
| CC(Br)C1=CS1 | 56.0 ± 0.4 |
| C#CC(C)(S)Br | 60.6 ± 0.5 |


Lowest calculated barriers found (electronic energies, gas phase; closed-shell steps only; machine-learned potential, ±0.9 kcal/mol)

Reactant: O=C(O)Cc1ccc([N+](=O)[O-])cc1
Product: O=NOc1ccc(CC(=O)O)cc1
Barrier: 65 kcal/mol
Reaction energy: 2 kcal/mol

Reactant: O=C(O)Cc1ccc([N+](=O)[O-])cc1
Product: O=C(O)CC1=CC2O[N+]([O-])=C2C=C1
Barrier: 65 kcal/mol
Reaction energy: 56 kcal/mol


Calculated reaction energies (electronic energies, gas phase; products apart, ions in contact; closed-shell steps only; ±3 kJ/mol)
*/
The peak of the Warhammer 40K games came in the 1990s with Final Liberation and the two after that. The first two games were divisive and there were many passionate defenders of Dawn of War 3, but that did not end the appeal. There was even a relationship with a tabletop game called Kill Team that allowed you to play 40K as a budget twin-stick shooter with repackaged assets made from Relic, Dawn of Wars 2, and Space Marines.